Social measures in Romania
Although there is a tendency to blame the economic and social situation in Romania exclusively on the conflict in neighboring Ukraine, the causes of the current problems that Romanians have to face are more numerous and go back to the distant past! Lets only remind of the two years of pandemic in which the economy stagnated more than it worked, other obstacles being the extension of the states of emergency or alert once every three months. And of the liberalization of the energy market, considered a hasty decision by some analysts, which had serious negative repercussions, especially on the most disadvantaged citizens. Inflation is breaking new records, and shops and agri-food markets have become, for some people, places for contemplating labels.

Roxana Vasile, 09.06.2022, 11:29
Although there is a tendency to blame the economic and social situation in Romania exclusively on the conflict in neighboring Ukraine, the causes of the current problems that Romanians have to face are more numerous and go back to the distant past! Lets only remind of the two years of pandemic in which the economy stagnated more than it worked, other obstacles being the extension of the states of emergency or alert once every three months. And of the liberalization of the energy market, considered a hasty decision by some analysts, which had serious negative repercussions, especially on the most disadvantaged citizens. Inflation is breaking new records, and shops and agri-food markets have become, for some people, places for contemplating labels.
Considered one of the silent social strata of Romania, given their impossibility to intervene in any way to correct their material situation after a whole working life, pensioners from the public pension system have nothing to do but accept what the State offers them monthly, which, in many cases, is below the minimum necessary for a decent living. “Pensioners live on their pensions and it seems reasonable that the level of this pension should be adapted to the situation” said recently Romania’s president Klaus Iohannis, who added that it’s totally unfair to make only the pensioners pay the price of some crises.
However, the Romanian Government decided to grant pensioners with cumulated monthly incomes of less than 2,000 lei (about 400 euros) a single aid worth 700 lei (about 140 Euros). This aid will benefit only pensioners residing in the country, not those with a regular residence abroad, the Labor Ministry officials stated. On the other hand, the Senate, as the first notified chamber, adopted a governments emergency ordinance granting meal vouchers to all Romanians with low incomes: namely about 3 million citizens. The vouchers, worth about 50 Euros, will be used only for the purchase of basic food products. The postal distribution of the cards through which the financial aid will be granted will start next week, then the people will receive the promised money on the cards every two months.
If the senators of the ruling coalition welcomed the decision, those in opposition considered the amount as derisory, saying that, through this measure, the executive only gives back to the Romanians too small a part of the money it takes through taxes, prices for utilities, food and fuels. Nevertheless, all the MPs voted in favor of the decision. Finally, the Chamber of Deputies decided to increase the value of a meal ticket for employees from 20 to 30 lei, so as to compensate, at least partially, for the price hikes. The Chamber also agreed that childrens camps in the country may be paid for with the parents holiday vouchers. (LS)

[Task]
Count the lines further on that hold "C1CS"?

[Data]
Isomers, calculated energies in kJ/mol (gas phase, no zero-point energy; best shapes found; ±3 kJ/mol)

| isomer | energy |
|---|---|
| C=CC(=O)C(=O)S | 0 |
| C=CC(=O)C(O)=S | 5 |
| C=CC1(O)SC1=O | 72 |

| isomer | energy |
|---|---|
| C[C@H](N)C[C@@]1(F)S[C@@H]1C | 0 |
| C[C@H](N)C[C@]1(F)S[C@@H]1C | 6 |
| C[C@H](N)/C=C(\F)[C@@H](C)S | 18 |
| C[C@@H]1N[C@H]1[C@@H](F)[C@@H](C)S | 55 |
| C[C@H]([NH3+])/[C-]=C(\F)[C@@H](C)S | 271 |

| isomer | energy |
|---|---|
| NN/C=C(\[S-])C#[S+] | 0 |
| NN/C=C1/SC1=S | 1 |
| NNC1SC1=C=S | 31 |
| N/[NH+]=C/SC#C[S-] | 60 |

| isomer | energy |
|---|---|
| C=C=C1CS(=O)CC1=O | 0 |
| C#CC(=C)C(=O)OSC | 27 |
| C#CC1C[S+]([CH2-])OC1=O | 90 |
| C#CC(=C=O)CS(C)=O | 95 |
| C=C1C(=O)/C1=C/S(C)=O | 184 |
| C#C/C([C-]=O)=C/[S+](C)O | 207 |
| C#CC(=C=O)C[S+]([CH2-])O | 217 |

| isomer | energy |
|---|---|
| CCC(C)(CN)C(N)=O | 0 |
| CCOC(=N)C(C)CN | 96 |
| CCO/C(N)=C(/C)CN | 154 |

| isomer | energy |
|---|---|
| O=C1[C@H](C(F)F)C[C@H]2C[C@@H]12 | 0 |
| O=C=C(CC1CC1)C(F)F | 109 |
| OC1=C(C(F)F)CC12CC2 | 162 |

[Answer]
1